Given:
'''
Computed reactions and barriers (gas phase, electronic energies; reactants and products apart; closed-shell steps only; from a machine-learned potential)

reactant: O[C@H]([C@@H](O)C[CH2:1][CH2:2][OH:3])C(F)(F)F
product: O[C@H]([C@@H](O)C[CH:1]=[CH2:2])C(F)(F)F.[OH2:3]
bonds: broken C1–H4, C2–O3; formed O3–H4
barrier: 69.2 ± 0.8 kcal/mol
reaction energy: +9.4 ± 0.8 kcal/mol

reactant: OCCC[C@@H:2]([C@@H:1](O)C(F)(F)F)[OH:3]
product: OCCC/[CH:2]=[C:1](/O)C(F)(F)F.[OH2:3]
bonds: broken C1–H4, C2–O3; formed O3–H4
barrier: 73.5 ± 0.8 kcal/mol
reaction energy: +14.7 ± 0.8 kcal/mol

reactant: OCC[CH2:3][C@@H:1]([C@@H](O)C(F)(F)F)[OH:2]
product: OCC/[CH:3]=[CH:1]/C(O)C(F)(F)F.[OH2:2]
bonds: broken C1–O2, C3–H4; formed O2–H4
barrier: 74.0 ± 0.8 kcal/mol
reaction energy: +13.2 ± 0.8 kcal/mol

reactant: OCCC[C@H](O)[C@@H:1](O)[C:2](F)(F)[F:3]
product: OCCCC(O)[C:1](O)=[C:2](F)F.[FH:3]
bonds: broken C1–H4, C2–F3; formed F3–H4
barrier: 78.7 ± 0.8 kcal/mol
reaction energy: +31.2 ± 0.8 kcal/mol

reactant: OCCC[C@H:3](O)[C@H:1](C(F)(F)F)[OH:2]
product: OCCC/[C:3](O)=[CH:1]\C(F)(F)F.[OH2:2]
bonds: broken C1–O2, C3–H4; formed O2–H4
barrier: 86.4 ± 0.8 kcal/mol
reaction energy: +7.1 ± 0.8 kcal/mol

reactant: OCCC[C@@H:2]([C@@H:1](O)C(F)(F)F)[OH:3]
product: OCCC[CH:2]=[O:3].O[CH2:1]C(F)(F)F
bonds: broken C1–C2, O3–H4; formed C1–H4
barrier: 96.1 ± 0.8 kcal/mol
reaction energy: +13.9 ± 0.8 kcal/mol

* * *

reactant: O[C@H](Oc1ccccc1)[C@@H:1]([OH:2])[CH2:3]C#[CH:4]
product: C(=[CH2:3])=[CH2:4].OC(Oc1ccccc1)[CH:1]=[O:2]
bonds: broken C1–C3, O2–H5; formed C4–H5
barrier: 48.3 ± 0.6 kcal/mol
reaction energy: +19.6 ± 0.6 kcal/mol

reactant: O[C@@H](C[C:2]#[CH:3])[C@@H](Oc1ccccc1)[OH:1]
product: O[C@H]1C[C:2](=[CH2:3])[O:1][C@@H]1Oc1ccccc1
bonds: broken O1–H4; formed O1–C2, C3–H4
barrier: 64.3 ± 0.6 kcal/mol
reaction energy: -24.4 ± 0.6 kcal/mol

reactant: C#CC[C@H](O)[C@H:1](O)[O:2][c:3]1ccccc1
product: C#CCC(O)[C:1](O)=[O:2].c1cc[cH:3]cc1
bonds: broken C1–H4, O2–C3; formed C3–H4
barrier: 95.3 ± 0.7 kcal/mol
reaction energy: -7.5 ± 0.6 kcal/mol

* * *

reactant: B/[CH:3]=C/N=[CH:4]/C.CCc1co[cH:2][cH:1]1
product: B[C@H:3]1C=N[C@@H:4](C)[C@H:2]2OC=C(CC)[C@H:1]21
bonds: formed C1–C3, C2–C4
barrier: 18.4 ± 0.9 kcal/mol
reaction energy: -18.2 ± 0.9 kcal/mol

* * *

reactant: CC(C)(C)[C@@H](O)[C@H](CC[C:2](=O)[OH:3])[OH:1]
product: CC(C)(C)[C@@H](O)[C@@H]1CC[C:2](=O)[O:1]1.[OH2:3]
bonds: broken O1–H4, C2–O3; formed O1–C2, O3–H4
barrier: 47.1 ± 0.5 kcal/mol
reaction energy: +1.8 ± 0.5 kcal/mol

* * *

reactant: CNO[C@@H]1CNN[C@@H]1C(=[O:1])[SH:2]
product: CNO[C@@H]1CNN[C@@H]1C([OH:1])=[S:2]
bonds: broken S2–H3; formed O1–H3
barrier: 37.6 ± 0.8 kcal/mol
reaction energy: +2.7 ± 0.8 kcal/mol

reactant: O=C(S)[C@H]1NNC[C@H]1[O:3][NH:2][CH3:1]
product: O=C(S)[C@H]1NNC[C@H]1[OH:3].[CH2:1]=[NH:2]
bonds: broken C1–H4, N2–O3; formed O3–H4
barrier: 59.1 ± 0.8 kcal/mol
reaction energy: -15.5 ± 0.8 kcal/mol

reactant: CNO[C@@H]1C[NH:1][NH:2][C@@H:3]1C(=O)S
product: CNOC(C[NH2:1])[C:3](C(=O)S)=[NH:2]
bonds: broken N1–N2, C3–H4; formed N1–H4
barrier: 59.7 ± 0.8 kcal/mol
reaction energy: -15.9 ± 0.8 kcal/mol

reactant: CN[O:1][C@H:2]1[C@@H](C(=O)S)NN[CH2:3]1
product: CN[OH:1].O=C(S)C1NN[CH:3]=[CH:2]1
bonds: broken O1–C2, C3–H4; formed O1–H4
barrier: 79.3 ± 0.8 kcal/mol
reaction energy: +13.4 ± 0.8 kcal/mol

reactant: CNO[C@@H]1CNN[C@@H:1]1[C:2](=O)[SH:3]
product: CNOC1CNN[CH2:1]1.O=[C:2]=[S:3]
bonds: broken C1–C2, S3–H4; formed C1–H4
barrier: 79.6 ± 0.8 kcal/mol
'''

Exercise:
Give each line before this that contains "cc1".

Solution:
reactant: O[C@H](Oc1ccccc1)[C@@H:1]([OH:2])[CH2:3]C#[CH:4]
product: C(=[CH2:3])=[CH2:4].OC(Oc1ccccc1)[CH:1]=[O:2]
reactant: O[C@@H](C[C:2]#[CH:3])[C@@H](Oc1ccccc1)[OH:1]
product: O[C@H]1C[C:2](=[CH2:3])[O:1][C@@H]1Oc1ccccc1
reactant: C#CC[C@H](O)[C@H:1](O)[O:2][c:3]1ccccc1
product: C#CCC(O)[C:1](O)=[O:2].c1cc[cH:3]cc1

System Shock 3? Maybe?


Limp Gawd
Nov 22, 2003
"But why even look back at System Shock 2 at this point? Because Irrational has been, and it plans to make a related announcement this Friday (tomorrow). The studio has decided that it wishes to further what it started in System Shock 2--to work on games that promote "emergent" gameplay--open-ended exploration that offers many choices and combinations of options to players. You'll see what we mean tomorrow. Be sure to come back then. "

System Shock 3? With Doom 3 engine? Pretty please? :D
I already posted a thread about it but is quite shocked that NOBODY cares! Insane that you get a lot of attention on mediocre games like HL 2 and Doom 3 but none on one of the follow up of one of the top 3 games ever created :eek:
oqvist said:
I already posted a thread about it but is quite shocked that NOBODY cares! Insane that you get a lot of attention on mediocre games like HL 2 and Doom 3 but none on one of the follow up of one of the top 3 games ever created :eek:
Yeah, it is the follow up to one of the top 3 games ever created, but i'm willing to bet HL2 and Doom 3 got more coverage because the games that preceded them fill up the 1 and 2 spots.
Nah they are not on my list any of them to be honest. It would be Doom if so :)
While the announcement could be anything, I dearly hope for SS3, esp. with the advances in rendering. We're finally able to see scare-the-shit-out-of-you environments on PCs.

If we can get the sense of a world being run by a devious, superintelligent AI, that'd be even better.
Kevin Lowe said:
While the announcement could be anything, I dearly hope for SS3, esp. with the advances in rendering. We're finally able to see scare-the-shit-out-of-you environments on PCs.

If we can get the sense of a world being run by a devious, superintelligent AI, that'd be even better.

Seriously SS 2 is 10 times more scary then Doom 3. Goes to tell it´s the atmosphere that is all important when creating a scary game. So seriously graphics don´t matter much. SS 2 looked old when it was released I played it years after release still had the best experience I ever had at that point and that was years after playing other games like Half Life and others who people praises to heaven.

Tells something about how good SS 2 really is. I am dead certain people can play it today and still experience what´s make it so special.
I agree, I remember when I bought SS2 and I couldn't believe that it wasn't the most talked about and most succesful game ever. It was way ahead of anything else at the time. Here's to hoping SS3 is coming to a PC near us all very soon :D

I hope it is SS3. I've been waiting for a VERY long time. SS1 is still my favorite game of all time, and SS2 isn't that far behind. It would be cool if they licensed an existing enging like D3 or Source, because then they can focus on the important parts of the game while still getting it out quicker. I hope whatever it is, they've been working on it for a while in secrecy or something, because otherwise it's going to be a long few years.
Yes that would be the reason to get a good easy to work with game engine. But then you can´t really rush a quality game out. Well they did with System Shock 2 incredible what they was able to do in such short time really. But the question is have they worked on this title for years already and are know getting ready to completion or is they starting with that new product now?

I can wait for quality definiatly though I too have long waited for the successor for SS2. I can´t believe how close I was to miss that one. I was on a market strolling around and they had games out for very cheap. Noticed System Shock 2 remembered I read something it has a great atmosphere or something all I knew about it. Then starting playing it almost giving up because it was so hard. Then installed more memory in win ME which made it unplayable so had it laying another year or so before finally picking it up again and being hooked for life!
Thank you thank you thank you thank you man from what I hear them saying that game is truly going to rock the earth. If HL 2 would get 98% this is a sure 105 % minimum! Seriously with all what they are saying how can it fail? Same type of game as SS 2. They have been working on it much longer than they did with SS 2? They have the technology and what sounds like some brilliant ideas on how to further develope SS 2 :)

Let us all hope for a guest starring Shodan in there too :D

Seriously I have been awaiting Oblivion and F.E.A.R with great anticipation now F.E.A.R are going to have a pretty damn hard fight for best survival horror game of 2005 (if it´s released then)
SS2 was such a great game. I could only dream of having SS3 on the D3 engine. I may just go installed SS2 tonight for memories :)

EDIT** After looking the pics of Bioshock those graphics sure do look Doom III engine like :)
I wasn´t very impressed by the D3 engine so if they would go with the D3 engine used in Doom 3 I would think it would suck. But who knows when it´s released? If it´s released 1 year from now it will look really old with any of todays game engines. But seriously I don´t think it matter they will get some that will do the job. SS 2 for example would have perhaps the UT 2003 engine of today if you compared the state it was in when released. That didn´t stop anything making it the most atmospheric game ever. Sound is actually more important then graphics in survival horror genre that System Shock just about invented.
From the article linked above:

The developer is using the Vengeance engine--the highly modified version of Unreal technology it used for the recently completed Tribes: Vengeance--to power its new game and it intends to take full advantage of DirectX 9.0 shader and lighting effects to enhance mood.

I hope it doesn't have any monkey monsters like the second one, those things gave me the creeps.
oqvist said:
I wasn´t very impressed by the D3 engine so if they would go with the D3 engine used in Doom 3 I would think it would suck. But who knows when it´s released? If it´s released 1 year from now it will look really old with any of todays game engines. But seriously I don´t think it matter they will get some that will do the job. SS 2 for example would have perhaps the UT 2003 engine of today if you compared the state it was in when released. That didn´t stop anything making it the most atmospheric game ever. Sound is actually more important then graphics in survival horror genre that System Shock just about invented.

how would it suck with the D3 engine? i'm not saying it would be incredible, but i mean while i understand how people could not be impressed with the graphics and light, i don't understand how its a bad engine.
I'm disapointed with BioShock.

I was hoping for a sequel to System Shock, not a "spiritual successor." I don't want to run around an old WW2 base like they say. I want to run around a space installation trying to survive a psycopathic AI.

This game has nothing in common with System Shock except for a developer and the work Shock.

It still might be a good game, but I feel extremely let down that we're not getting a full-fledged sequel.
Ooo-ooo-eee-eee-aah-aahhh!! (translated: You can have this bag of chips over my cold, dead, primate body!)
Is it just me, or do these screenshots look a bit too cartoony to really elicit any sort of horror from the one playing the game?
jubei said:
Is it just me, or do these screenshots look a bit too cartoony to really elicit any sort of horror from the one playing the game?

they are not screenshoots, just pre-production stuff probably